This month I have seen LOTS of friends posting wedding photos celebrating their anniversary. The perfect wedding day, wedding smile, the thinner her and toner him. Pictures that include parents, grandparents or that special family friend that helped make you who you are. Some of them gone but most of them just older and none of them ever forgotten.
[a data listing, not part of this text]
=====
Calculated start, saddle point and product (gas phase, electronic energies; machine-learned potential, ±0.6 kcal/mol)

N#CC(=O)OC1CN1 → C1=NC1.N#CC(=O)O

Start (Å)
N -0.390 3.849 0.196
C -0.528 2.701 0.183
C -0.756 1.248 0.131
O -1.792 0.784 -0.253
O 0.337 0.628 0.550
C 0.434 -0.799 0.631
C 0.811 -1.524 -0.591
N -0.507 -1.709 0.048
H 0.820 -1.042 1.609
H 0.861 -0.931 -1.494
H 1.475 -2.373 -0.542
H -1.239 -1.221 -0.450

Saddle point (Å), 30 kcal/mol above the start
N -0.877 3.892 -0.120
C -0.756 2.744 -0.047
C -0.589 1.275 0.057
O -1.573 0.587 -0.317
O 0.511 0.882 0.503
C 0.529 -1.200 0.775
C 0.857 -1.663 -0.561
N -0.491 -1.590 0.093
H 0.798 -0.991 1.794
H 1.116 -0.900 -1.283
H 1.219 -2.665 -0.731
H -1.217 -0.757 -0.144

Product (Å), +8 kcal/mol from the start
N -1.738 3.949 -1.221
C -1.303 2.937 -0.871
C -0.698 1.663 -0.446
O -1.623 0.804 -0.073
O 0.491 1.494 -0.464
C 0.713 -2.010 1.267
C 1.186 -1.810 -0.089
N -0.146 -1.420 0.571
H 0.840 -2.352 2.280
H 1.846 -0.985 -0.314
H 1.134 -2.617 -0.804
H -1.177 -0.040 0.186

Changing bonds at start, saddle and product (Å; atoms numbered as listed): O5–C6 1.43, 2.10, 3.92; N8–H12 1.01, 1.13, 1.77; O4–H12 2.09, 1.40, 0.99


C=CC(CO)[Se]C → C[Se]C/C=C/CO ([1,3] shift of a group)

Start (Å)
C -0.861 -2.548 0.893
C -0.813 -1.232 1.092
C -0.186 -0.261 0.145
Se 1.338 0.542 1.096
C 2.252 1.384 -0.402
C -1.214 0.766 -0.312
O -0.716 1.693 -1.260
H -0.423 -2.998 0.012
H -1.330 -3.207 1.607
H -1.255 -0.808 1.988
H 0.223 -0.795 -0.716
H 1.672 2.218 -0.778
H 2.424 0.647 -1.181
H 3.208 1.722 -0.010
H -2.082 0.232 -0.715
H -1.544 1.354 0.542
H -0.580 1.227 -2.088

Saddle point (Å), 41 kcal/mol above the start
C -0.006 -1.952 1.190
C -1.007 -1.059 0.851
C -1.106 -0.541 -0.428
Se 1.344 0.254 0.442
C 3.008 1.284 0.292
C -2.093 0.515 -0.808
O -1.653 1.347 -1.864
H 0.538 -2.485 0.424
H 0.153 -2.247 2.215
H -1.571 -0.583 1.645
H -0.572 -1.036 -1.233
H 2.769 2.345 0.293
H 3.562 1.017 -0.602
H 3.607 1.063 1.176
H -3.045 0.035 -1.070
H -2.278 1.171 0.039
H -1.534 0.809 -2.649

Product (Å), -1 kcal/mol from the start
C 0.803 -0.453 0.491
C -0.653 -0.168 0.393
C -1.400 -0.473 -0.670
Se 1.783 1.239 0.329
C 3.469 0.587 1.043
C -2.854 -0.147 -0.787
O -3.117 0.804 -1.813
H 1.132 -1.127 -0.298
H 1.068 -0.869 1.462
H -1.106 0.352 1.230
H -0.937 -0.974 -1.516
H 4.155 1.428 1.047
H 3.866 -0.201 0.411
H 3.327 0.228 2.058
H -3.435 -1.057 -0.962
H -3.209 0.308 0.134
H -2.777 0.458 -2.641

Bond lengths, start to saddle to product (Å; atoms in order): C3–Se4 1.97, 2.72, 3.75; C1–Se4 3.80, 2.69, 1.96
=====
-- end --
But this life I made with Phil is not about the wedding day bliss. It is about the choice we made to love and cherish this life together no matter what...........
No matter what..........Did no matter what include waiting for me to finish college before we started a family? the craziness that includes step parents, step brothers and sisters, half brothers and sisters? Job loss? Economy crash? Fatal accidents? Burying someone way too soon? Birth defects? surrendering your children to surgeons 4 times? Three children under the age at 5?? The ultimate answer is yes!! All of this and more, our list would scare you into tears.
These are the things that have truly tested the vows we took and made us who we are today. Everyday life is hard. Sometimes we get really angry, sad or we need to cry. Sometimes the anger, sadness or tears came from the one we promised to love forever. Thankfully our parents and siblings who look a little older than they did 16 years ago have stood the test of time with us. Our glorious friends who have been there since the beginning or joined us along the way; we would not have been able to do this without you.
'''
Computed reactions and their energies (gas phase, electronic energies; products apart, ions in contact; closed-shell steps only; from a machine-learned potential, ±0.5 kcal/mol)

Start: C=CC([Se]C)C(=O)OC

| product | reaction energy (kcal/mol) |
|---|---|
| C=C/C([Se]C)=C(/O)OC | 17.0 |
| C=CC(=C=O)[Se]C.CO | 35.2 |


Start: COC/C(C)=N/[OH2+]

| product | reaction energy (kcal/mol) |
|---|---|
| COC/C(C)=[NH+]/O | -32.5 |


Start: BNN(S)C=C=O

| product | reaction energy (kcal/mol) |
|---|---|
| BN[N+](=S)/C=C/[O-] | -10.6 |
| BN/N=C/C(=O)S | -39.9 |
| O=CC1BNN1S | -11.5 |
| BNC(=O)/C=N/S | -53.6 |


Start: C=CC/C(CCF)=N/[OH2+]

| product | reaction energy (kcal/mol) |
|---|---|
| C=CC[N+]#CCCF.O | -41.7 |
| C=CC/C(CCF)=[NH+]/O | -19.6 |

* * *

Isomers, calculated energies in kJ/mol (gas phase, no zero-point energy; best shapes found; machine-learned potential)

C=CC(=C)C(Cl)=C=O  0
O=C/C(Cl)=C1\C=CC1  4 ± 2
O=C=C(Cl)[C@@]12C[C@@H]1C2  111 ± 2

C[CH-]/[NH+]=N/COC(C)=O  0
CC(=O)OCN1NC1C  4 ± 3
C[CH-][N+](=N)COC(C)=O  33 ± 3
C[C@H]1N2CO[C@](C)(O)N12  36 ± 3
C=C(O)OCN1NC1C  113 ± 3

CC1=C(S)C[C@H](O)[C@@H]1CN  0
C[C@@H]1C(=S)C[C@H](O)[C@@H]1CN  19 ± 3
C/C(S)=C(/C)C(C=O)CN  60 ± 3
C/C(CCN)=C(\S)CC=O  63 ± 3
CC(=C=S)[C@@H](CN)[C@H](C)O  96 ± 3

CC(N)C1=NCC1=O  0
C=NC(=C=O)C(C)N  25 ± 2
C[N-]C(=C=O)C(C)=[NH2+]  107 ± 9

C=C1C=CC(=O)O1  0
O=C/C=C1/CC1=O  242 ± 1
O=C1CC2=C(C2)O1  292 ± 1

C=C=C=C1OC(=S)CS1  0
C=C=C=C1OC(S)=CS1  32 ± 3
C#CC#CSCC(O)=S  45 ± 3
'''
Right now we are in the thick of it. We have a middle-school-er, 5th grader and a 2nd grader. Life is going to get much more complicated before it gets simpler again. All three of them play soccer and our oldest made a Classic Travel team (an amazing feat for an 11 year old). Our son also plays basketball. We spend a record number of hours on the soccer field and basketball court. I know in the back of my mind one day I will miss all of this.
That wedding photos you see of us looking younger, thinner, and grinning from ear to ear was only the beginning. A photo of us smiling today means that we were able to shower, find a brush, clean clothes and threaten the kids to turn that best smile on just long enough for the camera shutter to capture it. It means we made it this far and we will Keep Moving Forward!
Pictures are just that one beautiful, ugly, scary or funny moment in life that we were able to capture the millisecond it occurred and nothing more. As we continue to live the vow we took 16 years ago, we will look past the milliseconds that have occurred and do our best to savor the moments to come. Today we send a heart felt thank you to those that have traveled this journey with us. For those that came along before this adventure began we thank you for preparing us to start the journey. We are so glad to have crossed paths with you along the way.
Most importantly to Pilbert.......When you think about how life started before we met most would have never believed we ever crossed paths. Thank you for melting on our wedding day so I could be married in the same church my parents were married in. Thank you for always holding me up every time we surrendered a child to a surgeon. Thank you on those really dark days we thought Madelynn might not make it for being my light. Thank you for always helping me find joy in the chaos. Thank you for always making me laugh even when I didn't want to.
Happy Anniversary!! I love you most!